== Given ==
<<<
Calculated reaction path (gas phase, no zero-point energy; from a machine-learned potential, ±0.6 kcal/mol)

CC1=CNOCN1C(O)O → C/C(C=N)=N\C(O)O.C=O (retro-[4+2] cycloaddition)

20
reactant, positions in Å
C 1.8 -0.8 -1.0
C 0.6 -0.8 -0.0
C 0.2 -1.9 0.6
N -0.9 -1.9 1.5
O -0.9 -0.6 2.2
C -1.1 0.4 1.2
N 0.1 0.5 0.3
C 0.0 1.5 -0.7
O -0.8 1.1 -1.8
O -0.5 2.6 -0.1
H 1.4 -0.4 -2.0
H 2.6 -0.1 -0.7
H 2.1 -1.8 -1.1
H 0.6 -2.8 0.3
H -0.7 -2.5 2.2
H -1.2 1.3 1.7
H -2.0 0.1 0.6
H 1.0 1.6 -1.1
H -1.7 0.9 -1.5
H -0.6 3.3 -0.8

20
transition state, 13.4 kcal/mol above the reactant
C 1.7 -0.8 -1.1
C 0.5 -0.8 -0.2
C 0.2 -2.0 0.5
N -1.0 -2.0 1.2
O -0.5 -0.4 2.4
C -0.8 0.5 1.6
N -0.3 0.3 0.1
C -0.1 1.4 -0.8
O -0.5 1.1 -2.1
O -0.9 2.4 -0.2
H 1.4 -0.5 -2.1
H 2.4 -0.0 -0.8
H 2.1 -1.7 -1.1
H 0.9 -2.7 0.7
H -1.0 -2.7 1.9
H -0.3 1.4 1.8
H -1.9 0.7 1.4
H 0.9 1.8 -0.8
H -1.4 0.7 -2.0
H -0.9 3.2 -0.8

20
product, -14.8 kcal/mol relative to the reactant
C 1.7 -0.9 -1.1
C 0.4 -0.7 -0.3
C 0.0 -1.9 0.5
N -1.2 -2.2 0.6
O -0.1 0.0 3.0
C -1.0 0.6 2.5
N -0.4 0.3 -0.3
C -0.0 1.4 -1.1
O -0.6 1.3 -2.3
O -0.4 2.5 -0.4
H 1.5 -0.7 -2.1
H 2.5 -0.2 -0.7
H 2.1 -1.9 -1.0
H 0.8 -2.4 1.0
H -1.3 -3.1 1.2
H -1.0 1.7 2.3
H -1.9 0.0 2.1
H 1.1 1.5 -1.3
H -1.6 1.1 -2.2
H -0.2 3.3 -0.9

Bond lengths, start to saddle to product (Å; atoms in order): N4-O5 1.44, 2.04, 3.52; C6-N7 1.46, 1.63, 2.84


C=C(C)C1=CC1.[Br-] → C=C(C)/C([CH2-])=C\Br

15
reactant, positions in Å
C 0.0 -0.5 -1.7
C 0.3 0.2 -0.6
C 1.0 0.6 -1.9
C 0.1 0.4 0.8
C -1.0 -0.5 1.4
C 0.8 1.3 1.4
H -0.5 -1.4 -2.1
H 2.1 0.4 -2.0
H 0.7 1.5 -2.4
H -2.0 -0.2 1.1
H -0.9 -0.4 2.5
H -0.8 -1.5 1.1
H 0.6 1.5 2.5
H 1.5 2.0 0.9
Br -1.8 -3.5 -1.2

15
transition state, 33.9 kcal/mol above the reactant
C -0.4 -0.7 -1.6
C 0.3 0.0 -0.7
C 1.4 0.4 -1.5
C 0.1 0.1 0.7
C -1.0 -0.7 1.3
C 1.0 0.9 1.5
H -0.5 -0.7 -2.7
H 2.3 -0.1 -1.4
H 1.2 1.0 -2.4
H -2.0 -0.4 0.8
H -1.1 -0.5 2.4
H -0.9 -1.7 1.2
H 0.9 0.9 2.6
H 1.7 1.4 1.0
Br -3.2 -0.4 -1.7

15
product, 18.4 kcal/mol relative to the reactant
C -1.0 -0.4 -1.6
C 0.2 -0.0 -0.9
C 1.4 0.1 -1.4
C 0.0 0.1 0.6
C -0.8 -1.0 1.3
C 0.7 1.0 1.3
H -0.8 -0.3 -2.7
H 2.3 0.0 -0.8
H 1.6 0.1 -2.5
H -1.8 -0.9 0.9
H -0.8 -0.8 2.4
H -0.4 -2.0 1.1
H 0.6 1.1 2.4
H 1.3 1.8 0.8
Br -2.6 0.7 -1.2

Bond lengths, start to saddle to product (Å; atoms in order): C1-C3 1.52, 2.13, 2.46; C1-Br15 3.56, 2.72, 2.01

* * *

Easiest reactions found, calculated (gas phase, no zero-point energy; products apart; closed-shell steps only; from a machine-learned potential)

Reactant: CC#CC1COCO1
Product: CC=C=CCOC=O
Barrier: 215 ± 1 kJ/mol
Reaction energy: -75 ± 1 kJ/mol

Reactant: CC#CC1COCO1
Product: C=C=C=CCOCO
Barrier: 290 ± 1 kJ/mol
Reaction energy: 72 ± 1 kJ/mol

Reactant: CC#CC1COCO1
Product: CC#C/C=C\OCO
Barrier: 316 ± 1 kJ/mol
Reaction energy: -4 ± 1 kJ/mol

Reactant: CC#CC1COCO1
Product: C=O.CC1=C=CCO1
Barrier: 324 ± 2 kJ/mol
Reaction energy: 191 ± 1 kJ/mol

Reactant: CC#CC1COCO1
Product: C=C(C#CC)OCO
Barrier: 348 ± 1 kJ/mol
Reaction energy: 12 ± 1 kJ/mol


Reactant: C#CC1COCO1
Product: C=C=CCOC=O
Barrier: 207 ± 1 kJ/mol
Reaction energy: -89 ± 1 kJ/mol

Reactant: C#CC1COCO1
Product: C1=CCOCOC=1
Barrier: 285 ± 1 kJ/mol
Reaction energy: 49 ± 1 kJ/mol

Reactant: C#CC1COCO1
Product: C#C/C=C\OCO
Barrier: 322 ± 8 kJ/mol
Reaction energy: -4 ± 1 kJ/mol

Reactant: C#CC1COCO1
Product: C1=CCOC=1.C=O
Barrier: 326 ± 1 kJ/mol
Reaction energy: 208 ± 1 kJ/mol

Reactant: C#CC1COCO1
Product: C#CC(=C)OCO
Barrier: 349 ± 1 kJ/mol
Reaction energy: 9 ± 1 kJ/mol
>>>

== Exercise ==
Write out the line before this that has "-0.7 -2.5".

== Solution ==
H -0.7 -2.5 2.2

Date: December 22, 2022
Venue: Sri Aurobindo Society
Watch the recording HERE.
As part of our work on the January 2023 Renaissance issue on the theme of ‘Human Relations and Yoga’, the Renaissance Journal team organised a special event on December 22, 2022. We invited Ms. Lakshmi Jyothi Manapragada to share some thoughts on the topic – “Individual and Family: Insights from the Social Thought of Sri Aurobindo.”

Held at the cosy Board Room of Sri Aurobindo Society with a small group of interested audience members, the lecture-discussion helped bring out a few aspects of our collective life in the light of Sri Aurobindo, by focusing on the deeper dimensions of the relation between individual and family.
The event opened with a brief meditation. Dr. Beloo Mehra, Senior Academic Mentor and Editor of Renaissance gave a brief introduction about the significance of the topic. She then introduced the speaker. Ms. Lakshmi Jyothi began her presentation with a short overview of the different stages of society’s evolution which Sri Aurobindo describes in his work ‘The Human Cycle.’ She pointed out that having a general idea of the evolutionary cycle of a society helps us to contextualise the changing dynamics of the relationship between individual and family.

Ms. Jyothi had selected several key passages from various works of Sri Aurobindo and the Mother to describe how we may begin to understand deeply the changing relation between individual and family – as two important units of a society helping each other grow and evolve. Throughout her presentation, she brought in several contemporary examples and scenarios to illustrate the point under consideration. She also shared a few interesting stories and legends from Indian cultural and literary tradition to bring home the point about the evolutionary nature of societal dynamics.

A good bit of time was spent on exploring how the institution of marriage has been changing over time and how societies have been responding to the growing individualistic and subjective tendencies. What this means for family structure and upbringing of children was also explored in the light of the Mother’s emphasis on conscious parenting. A note of caution was also added about false and true subjectivist turn in an individual’s and society’s quest for greater self-awareness.
Ms. Jyothi also emphasised that with the growing individualistic bent of mind and its impact on societal evolution, it is important to understand the need for balancing individual freedom and societal order, until a true subjective leading to a spiritual stage of society is ready to emerge.

She also shared a few practical tips on how one may bring within oneself a greater sense of harmony and peace while living a family life. These may include practices such as stepping back, cultivating greater equanimity and a deeper sense of detachment. A greater harmony within will bring in a greater harmony between individual and family, as the Mother also reminds that with a greater perfection within one grows in a generous understanding of others.
The audience members asked some interesting questions at the end of the speaker’s presentation. The interaction continued over some tea and snacks. This event was part of BhāratShakti’s ongoing series – ‘Reawakening the Bhārata Shakti: Toward an Indian Renaissance.’
Watch a gallery of pictures from the event HERE.

Video recording of the talk
About the speaker:
A third-generation follower of the Mother and Sri Aurobindo, Lakshmi Jyothi has a particularly deep interest in the sociological, cultural and political thought of Sri Aurobindo. She has studied these areas extensively and given talks on various topics at SACAR, Sri Aurobindo’s Action and other organisations. She regularly writes and curates for Sri Aurobindo’s Action journal and has also designed workshops and retreats. With a Masters in Tourism Administration from Pondicherry University, she has held senior positions in this field of work in both public and private sectors.